# Material
<<<
Calculated reaction energies (gas phase, no zero-point energy; reactants and products apart; ±0.6 kcal/mol)

# C=CCC#CC(N)NC
→ C=CCC=C=CN.C=N: reaction energy 18.1 kcal/mol
→ C=CC=C=[C-]C(N)[NH2+]C: reaction energy 41.0 kcal/mol  ([1,5] hydrogen shift)
→ C#CCC=C.C/N=C\N: reaction energy 11.4 kcal/mol
→ C=CCC#CC=N.CN: reaction energy 16.1 kcal/mol  (loss of methylamine)
→ C#C.C=C=CC(N)NC: reaction energy 37.8 kcal/mol  (loss of acetylene)
→ CNC(N)C1=CC=CC1: reaction energy -35.7 kcal/mol
→ C=CC/C=C1/NC1NC: reaction energy 6.3 kcal/mol

# C=COC(N)O.CBC
→ CB(C)CCOC(N)O: reaction energy -30.1 kcal/mol  (addition)
→ CB(C)[C@H](C)O[C@H](N)O: reaction energy -29.7 kcal/mol  (addition)
→ CBC[C@H](C)O[C@@H](N)O: reaction energy -23.2 kcal/mol
→ CB(C)/C=C\OC(N)O.[H][H]: reaction energy -1.6 kcal/mol

# N/N=C(/O)SC(=O)Cl
→ Cl.NN=C=O.O=C=S: reaction energy -1.6 kcal/mol
→ NNC(=O)SC(=O)Cl: reaction energy -12.1 kcal/mol  ([1,3] hydrogen shift)
→ NN=C=O.O=C(S)Cl: reaction energy 10.2 kcal/mol
>>>

# Request
Starting at the line with "CNC(N)C1=CC=CC1: reaction", write out the rest of the lines further up.

# Reply
→ CNC(N)C1=CC=CC1: reaction energy -35.7 kcal/mol
→ C=CC/C=C1/NC1NC: reaction energy 6.3 kcal/mol

# C=COC(N)O.CBC
→ CB(C)CCOC(N)O: reaction energy -30.1 kcal/mol  (addition)
→ CB(C)[C@H](C)O[C@H](N)O: reaction energy -29.7 kcal/mol  (addition)
→ CBC[C@H](C)O[C@@H](N)O: reaction energy -23.2 kcal/mol
→ CB(C)/C=C\OC(N)O.[H][H]: reaction energy -1.6 kcal/mol

# N/N=C(/O)SC(=O)Cl
→ Cl.NN=C=O.O=C=S: reaction energy -1.6 kcal/mol
→ NNC(=O)SC(=O)Cl: reaction energy -12.1 kcal/mol  ([1,3] hydrogen shift)
→ NN=C=O.O=C(S)Cl: reaction energy 10.2 kcal/mol

On rubbish strikes
If you are a resident of Southampton, you will know that the bin-men have been on strike for the last couple of weeks and that some of us could be without a collection for more than a month in total (in fact, for recycling, the gap between collections is likely to top six weeks). So it’s like Naples, but less trendy because we can’t actually blame the Mafia. And it’s not as hot. And the food here isn’t as nice.
Anyway, it goes without saying that I have no sympathy with the Unions who are behind the strike action. The official Southampton City Council position is detailed here and although I do have sympathy with those who are facing a pay cut - never ideal - we have to realise that we are in a recession (and remember that there are many who have lost their jobs completely). However, the Unions have apparently refused to negotiate (no surprises there then), and the Labour Party are offering no constructive help or solutions. Sadly, using the opportunity to play political games rather than working to find a positive outcome for all is what I have come to expect from Labour’s brand of ‘socialism’ but as I was sensible enough not to vote for them I guess I can’t really complain. One day the world will wake up to the fact that we can’t all be like Union bosses and rake it in, and realise that being denied a pay-rise is not a legitimate excuse to throw a tantrum.
I wish. Mind you, I can’t help wondering how many of the workers are in agreement with the strikes, or even fully understand the reasons behind them. We’ve seen a lot of Union action over the last year where the many and varied reasons given lead to a lack of authenticity; I fear that the main motivation has been the personal and political gain of the Union leaders, who are good at stirring trouble, rather than the genuine dissatisfaction of the workers themselves. This has only served to cement my lack of sympathy in this particular case – maybe it’s like the ‘boy who cried wolf.’
That said, after the encounter I had with the bin-man the other day, I’d still struggle to muster much sympathy in any case. After the initial week of strikes, collections were temporarily resumed and the bin-man happened to see me forcing the black sacks in to the top of my bin. He stopped and folded his arms, and stared at me. So I stopped, folded my arms, and stared at him.
“You can’t complain at the amount of rubbish,” I said, “there was no collection last week.”
“We were on strike last week,” he said, as though a) I was ignorant enough not to know and b) I would see this as a valid excuse. Maybe he had even expected each household to reduce the amount of rubbish as well.
Thankfully, because I had just about got all of the sacks in the bin he did take them all. For which I was duly grateful. Then whilst I was thanking him, a neighbour came running down the street to complain that not all of his rubbish had been taken. It turns out that if the rubbish is in the bin, it will get taken, but that if it is in bags by the side then the bin men are “obliged to leave it.”
Now, it is only fair that any rubbish outside the bin is taken at the discretion of the bin-men (otherwise who knows what some idiots will try and dump). But making excuses and “being obliged to leave it” in this case? We’re talking about a couple of black sacks, at a time of disruption. Surely the health and safety implications of leaving them festering for another month in the street are worse than anything the Unions could whinge about?
My point is that this wasn’t exactly an example of being “hard working” as politicians like to champion. Neither was it an example of thinking of others, or of putting effort in to a job. To my mind, it was lazy.
Don’t get me wrong, I like the idea of supporting “hard working individuals” but being “hard working” isn’t a title one enjoys by rights. If I had failed to live up to expectations in my previous job, a ‘pay review’ might have ensued – and I wouldn’t have gone on strike. Maybe I shouldn’t judge all bin-men on the basis of this encounter, but I do nonetheless wonder what makes them any different from the rest of us.
I put it to you that you are not trying to bring up a young family on low wages with household budgets on a knife edge. The loss of 5% of household income coupled hikes in pension costs, utility bills, petrol, VAT and national insurance will literally drive some of these families into destitution. Is that right proper and fair for people providing necessary vital *public* service ?
"Is that right proper and fair for people providing necessary vital *public* service?" - if the service is vital, surely that's just selfish to go on strike (ie: only thinking of yourself and not the thousands of people you are inconveniencing?).
The strikers in Southampton are selfish, power hungry whingers. Stop being so lazy and get back to work!
In response to the first comment, it's nice of you to stereotype me there. For the record, I'm more of a Merlot man :p
Anyway, I will throw it back to you and ask if you think it is right for Bob Crow, Dave Prentis and other Union bosses to take home a six figure sum. I also refer you to the point about a 'boy who cried wolf.' I have seen enough Union action in recent months to realise that there is a lot of lies, a lot of trouble-making and a lot of playing politics. Maybe the plight of the bin-men is different, but I've already reached the point of being cynical.
I'd also like to ask you how you think those who have been made redundant are expected to cope with such price rises. I do, obviously, feel for them and their families, and am glad that the axe hasn't been wielded near me. But when we are in an unsustainable situation we face tough choices and I'd take a pay cut over redundancy any day.
It's also worth noting that a) some of the workers are actually getting a pay rise and b) other council workers have been happy to take the hit. I may not have a family to support at the moment, but equally I don't get paid as much as some of the people we are talking about. However, I have learned to live with the fact that I can't afford everything I want, and I have to make choices with my money. For example, I choose to spend more on food and a holiday but I choose not to have an iPhone or Sky TV. Yes there are people for whom life is very tough at the moment, and I am sympathetic towards that. However, I also believe that a lot of people don't actually know what true poverty really is.
The second commenter makes a good point about being selfish...
There is nothing particularly special about refuse collectors beyond their dedication to full time public service. I could make similar points for minimum wage care workers in our nursing homes. The basic point is the same, classes of vulnerable workers doing tasks vital for society on marginal wages. We have a responsibility to pay them a living wage and allow them to support their families and themselves in their old age.
I expect the counter argument will be based on inevitability of the need for deficit reduction. Two points to close with therefore on the broader political argument. First as a nation we have a choice to make between reducing the deficit by shrinking our spending and our overall GDP managing a more or less graceful decline of our great nation ceding influence and power to the nations of the east. The alternative is to invest and grow our economy and repay the deficit and debt through taxes paid on enhanced economic activity. This of course difficult as a small nation requiring identification of appropriate niches in the new technologies and marketplaces with skilled workers to match.
The second point is one on how to make cuts if cuts must be made. Again it is a political choice to salami slice wages as the local Tories have chosen to do. This is lazy politics in my mind. I would prefer them to evaluate what services are vital and which nice to have. We can all identify and distinguish services we could do without I think. These should be cut and resources allocated to pay those such as bin men fairly and properly.
I think that it is important that people know that the Union leaders 'earn' so much. They may play it down, but it is then nonetheless completely hypocritical of them when they stab at the earnings of those in the private sector. Bob Crow may be a Communist but I don't see much evidence of him practicing what he preaches. If ever there was a good example of some animals being more equal than others then he is it.
When it comes to the bin-men, how patronising of you to refer to them as "vulnerable." I am probably in the same wage bracket - does this make me vulnerable?
On the strength of the encounter I had the other day (which may or may not be representative, admittedly) I'm afraid I saw no "dedication to public service." This begrudging attitude which is so prevalent in many public-facing roles is not an example of being "hard working" or "dedicated." The word I would use is "jobsworth."
I'm interested in the comment that "we can all identify and distinguish services we can do without" - the obvious question is what would you cut?
As it happens, there are some good environmental arguments as well as economic ones for cutting down on refuse collections. Landfill is at a premium and we need to be encouraged to become a less 'disposable' society for all sorts of reasons. Retailers are already beginning to wise-up to the fact that minimising packaging is a good idea - and along with a continued promotion of recycling the end result should eventually be a reduced need for weekly bin collections. I know that if you are a bin-man then that's not ideal, but we all have to learn to embrace change.
"The alternative is to invest and grow our economy and repay the deficit and debt through taxes paid on enhanced economic activity" - Socialists need to learn that throwing money at things is not the answer. Your strategy is exactly what Labour did between 1997 and 2010 (spend, spend and spend). The result? An enormous deficit.
Since you ask I would do a number of things to balance the budget
- cancel the 10% tax reduction given to all pensioners regardless of income or savings
- I would consider raising additional revenue by increasing council tax on large expensive dwellings.
- I would subsidies to the leisure and arts budgets. In harsh times these worthwhile services perhaps cannot be justified if the result is cuts to education and social care.
- I would look to the potential for additional revenue from means tested services based on ability to pay.
- As a last resort I would look at the headcount of council employees reducing numbers inline with the budget. In the final analysis council isn't a job creation scheme but exists as a contractor funded by electorate to deliver services agreed as necessary by means of a mandate granted at local elections based on a manefesto. If the electorate isn't prepared to offer more funds then service provided must be adjusted to match.
I'll start by saying that I couldn't agree more with whoever noted that "Socialists need to learn that throwing money at things is not the answer. Your strategy is exactly what Labour did between 1997 and 2010 (spend, spend and spend). The result? An enormous deficit."
When it comes to the alternative suggestions for balancing the budget, I have to say that I thought some of them highlight some inconsistencies.
Why, for example, is it unjustifiable to cut someone's pay, but apparently OK to make them redundant? On the assumption that you support the strike-action taken by the bin-men I am particularly concerned by the fact that you would find it acceptable to cut jobs elsewhere in the council. You may be right that some jobs are unnecessary and could (or even should) be cut, but it seems strange to bleat on about "vulnerable" bin-men and then deprive someone else of their job. Why is the job of a bin-man so sacred?
Whilst we're talking about "vulnerable" people, there has been a lot of press in recent years about vulnerable pensioners who cannot afford to heat their homes. But yet you seem perfectly happy to tighten their purse strings even more. Such people arguably justify financial support far more than a young lad emptying bins does - so again, why are the bin-men so special?
Finally, although I don't disagree that there are cases where it is fair to make those who can afford it pay more, your points about increased tax on large dwellings and means testing based on ability to pay concern me. Why, if I spend my money on a house rather than SkyTV, cigarettes or an iPhone should I be fleeced more than you? Why, if I didn't squander my money (and contribute to the recession by borrowing beyond my means) should my resulting "ability to pay" count against me?
Although I think that some of the ideals of socialism are fair, socialists often look jealously at those with more money than them (even if that is simply because they have been more prudent). Sometimes we have to take responsibility for ourselves rather than assume that someone richer than us can pay for the mess.
I live in a block of flats in the middle of Southampton and I took a morning of work today unpaid to sort our bin store out because you will not take the bags that have been building up for 4 weeks cos your on strike!
You will never win because your overpaid in the first place